Susan Theder
Top 5 Tips For Sharing News Articles On Social Media
Here are a few rules to follow if you want to capture eyes , get clicks and start conversations about your favorite news sources .
HERE ’ S NO MORE POWERFUL MESSAGE THAN ORIGINAL , insightful content written by a financial advisor . As a financial professional , you can serve as a guide and mentor , interpreting and explaining the ups and downs of market events , helping clients set financial goals , and explaining retirement strategies , among other things .
However , not every advisor has the time , resources or desire to write carefully crafted , information-dense content . That ’ s when it helps them to supplement their original content by sharing articles written by other reputable sources . When you share the right content , especially news stories , it greatly complements your outreach strategy overall .
With that in mind , here are a few dos and don ’ ts when it comes to sharing news articles on social media . 1 . Pick The Right Stories Your clients and prospects have strong preferences about their news sources . Make sure you are sharing from a publication and reporter who isn ’ t a lightning rod for controversy . Also , don ’ t share an article unless you are genuinely interested in the topic . Remember that you ’ re sharing this because it ’ s of interest to your network . Ask yourself : What about it made you want to share it ? You don ’ t have to limit yourself to financial topics and publications . You might share sports stories , human interest stories or features about hobbies . More often than not , the articles that perform best are those from your local news outlets .
When you share the right content , especially news stories , it greatly complements your outreach strategy overall .
2 . Share Your Opinion
Few people will read a full article , even about a topic they ’ re interested in . Your network likely wants to know why you are sharing it . So answer that question when you are posting , and then provide a few bullet points that include your key takeaways from the article . You can then get a conversation started by asking a question or two to promote comments and opinions . The more engagement your post gets , the more people will see it . ( The social media platforms like this too . They want to keep you on their sites rather than have you clicking a link that sends you off to consume content elsewhere .) 3 . Summarize The Article Never just share the link with a “ check this out ” caption . Take the time to not only share your opinion and key takeaways , but provide a high-level summary of the article using bullets and even emojis to add some personality and visual elements . Don ’ t think of your goal as getting people to read the article . Your goal is to show interest in a topic , explain why you share the pieces , offer your opinion , and provide valuable information to your target audience . 4 . Consider Your Clients Before you post anything , think of three clients . Better yet , pick three who have almost nothing in common ( the more unlike they are , the better ). What would each of them think about

Count the lines below that hold "phase".

+++
[R]C1COCO1 (loss of formaldehyde): calculated barriers for 5 substituents R (gas phase, no zero-point energy; closed-shell steps only; lowest routes found; machine-learned potential)

R = methyl: CC1COCO1 → C=O.CC1CO1

barrier, eV
OC1COCO1 → C=O.OC1CO1: 3.45 ± 0.01
CC1COCO1 → C=O.CC1CO1: 3.49 ± 0.01
C1COCO1 → C1CO1.C=O: 3.52 ± 0.01
FC(F)(F)OC1COCO1 → C=O.FC(F)(F)OC1CO1: 3.80 ± 0.03
ClC1COCO1 → C=O.ClC1CO1: 3.85 ± 0.02

-----

Computed activation energies (gas phase, no zero-point energy; relative to separate molecules; closed-shell steps only)

From C#[N+][O-].FC(F)(F)OC1=CC1

| product | barrier (kcal/mol) | kind |
|---|---|---|
| FC(F)(F)O[C@]12C[C@H]1C=NO2 | 9.9 ± 0.8 | [3+2] cycloaddition |
| C=[N+]([O-])C1C=C1OC(F)(F)F | 39.4 ± 0.8 | addition |
| O/N=C\C1C=C1OC(F)(F)F | 42.2 ± 0.8 | addition |
| FC(F)(F)O/C=N\OC1=CC1 | 60.2 ± 0.8 |  |

* * *

From C=C(CO)P(N)CO

| product | barrier (kcal/mol) | kind |
|---|---|---|
| C/C(CO)=P\N.C=O | 38.4 ± 0.6 | loss of formaldehyde |
| C/C(CO)=P/N.C=O | 40.2 ± 0.6 | loss of formaldehyde |
| C=C(CO)[PH]1(N)CO1 | 50.3 ± 0.6 |  |
| CC1(P(N)CO)CO1 | 62.1 ± 0.6 |  |
| NP1COCC1CO | 66.5 ± 0.6 |  |
| C=C(CO)P(=C)(N)O | 68.8 ± 0.6 | [1,2] shift of a group |
| C=CCO.N=PCO | 84.8 ± 0.6 |  |

* * *

From [SiH3]C1COCO1

| product | barrier (kcal/mol) | kind |
|---|---|---|
| C=COCO[SiH3] | 55.4 ± 0.4 |  |
| C1C[SiH2]OCO1 | 62.5 ± 0.4 |  |
| [SiH2-]C1COC[OH+]1 | 66.2 ± 0.4 | [1,3] hydrogen shift |
| C=O.[SiH3]C1CO1 | 69.3 ± 0.5 | loss of formaldehyde |
| COCC1O[SiH2]1 | 75.3 ± 0.5 |  |
| C=C([SiH3])OCO | 76.5 ± 0.4 |  |
| COCC(=O)[SiH3] | 78.8 ± 0.5 |  |
| OCO/C=C/[SiH3] | 79.1 ± 0.4 |  |
| C1O[C@H]2O[C@@H]1[SiH2]2.[H][H] | 91.1 ± 0.5 | loss of hydrogen |

* * *

From OC1=CC1.Oc1ccccc1

| product | barrier (kcal/mol) | kind |
|---|---|---|
| O=C1C[C@H]1[C@H]1C=CC=C(O)C1 | 37.5 ± 0.5 | addition |
| O=C1C[C@H]1[C@@]1(O)C=CC=CC1 | 39.7 ± 0.5 | addition |
| OC1=CC=CC(C2(O)C=C2)C1 | 45.3 ± 0.5 | addition |

* * *

From Br.C1=C(c2ccncc2)C1

| product | barrier (kcal/mol) | kind |
|---|---|---|
| BrC1(c2ccncc2)CC1 | 21.9 ± 2.1 | addition |
| BrC1C=NC=CC1=C1CC1 | 22.0 ± 2.1 | addition |
| Br[C@H]1C[C@@H]1c1ccncc1 | 34.2 ± 0.7 | addition |
| BrC1(C2=CC2)C=CN=CC1 | 41.7 ± 0.8 | addition |
| BrC1C/C1=C1/C=CN=CC1 | 42.0 ± 0.7 | addition |
| BrC1CC(C2=CC2)=CC=N1 | 43.1 ± 0.8 | addition |
| Br[C@H]1C=NC=C[C@@H]1C1=CC1 | 56.1 ± 0.8 | addition |

* * *

From C1=CCC=C1.N#Cc1ccc(C2=CC2)cc1

| product | barrier (kcal/mol) | kind |
|---|---|---|
| N#Cc1ccc([C@]23C[C@H]2[C@H]2C=C[C@@H]3C2)cc1 | 7.6 ± 1.1 | [4+2] cycloaddition |

* * *

From C=CO.CP(C)C1=CC1

| product | barrier (kcal/mol) | kind |
|---|---|---|
| CP(C)C1(CC=O)CC1 | 18.5 ± 0.6 | addition |
| CP(C)[C@H]1C[C@@H]1CC=O | 20.2 ± 0.6 | addition |

* * *

From Cl.[SiH3]C1=CC1

| product | barrier (kcal/mol) | kind |
|---|---|---|
| [SiH3]C1(Cl)CC1 | 33.0 ± 0.4 | addition |
| [SiH3][C@H]1C[C@@H]1Cl | 34.5 ± 0.4 | addition |
| Cl[SiH2]C1=CC1.[H][H] | 37.0 ± 0.4 |  |

-----

Calculated start, saddle point and product (gas phase, no zero-point energy; from a machine-learned potential, ±0.014 eV)

C=C(C)C1=CC1.C[O-] → C=C(C)C1(OC)[CH-]C1 (addition)

Reactant (Å):
C -1.71 -0.52 0.68
C -0.68 -0.58 -0.13
C -1.80 0.31 -0.58
C 0.60 -1.14 -0.51
C 1.35 -0.42 -1.59
C 1.05 -2.26 0.07
H -2.14 -0.71 1.64
H -1.63 1.38 -0.53
H -2.46 -0.03 -1.38
H 0.73 -0.34 -2.49
H 2.27 -0.95 -1.84
H 1.55 0.59 -1.22
H 0.49 -2.75 0.86
H 2.01 -2.68 -0.21
C 0.10 2.13 1.41
O 0.77 1.57 0.37
H -0.78 1.52 1.75
+++

3